**Input**
____________
Calculated relative energies of isomers, eV (gas phase, no zero-point energy; best shapes found; from a machine-learned potential, ±0.03 eV)

| isomer | energy |
|---|---|
| C=CC(C)(NC)OC=O | 0.00 |
| C=CC1(NC)COCO1 | 0.74 |
| C=C/C(COCO)=N/C | 1.06 |
| C[C@H]1N(C)[C@]12COCO2 | 1.22 |
| C=C=C(COCO)NC | 1.65 |
____________

**To do**
Which lines above have "machine-learned" in them? List them unchanged.

**Result**
Calculated relative energies of isomers, eV (gas phase, no zero-point energy; best shapes found; from a machine-learned potential, ±0.03 eV)

Monthly Archives: October 2016

Implant case of the day

Today for this patient I restored her missing lower right molar with a Zimmer-Biomet Encode titanium dental implant with a custom titanium abutment and porcelain crown. Here are the restorative pictures and digital design scans.

encode healing abutment
dental implant
custom abutment
abutment screwed in
porcelain crown cemented


looks fantastic
restorative implant parts
happy patient and dentist :-)))


Tips for Your Teeth: Halloween Edition

Dr. Gentry’s Tips for Healthy Teeth


  • Eat Halloween candy right after meals. The saliva produced during meals will help dilute the acids produced by the mouth bacteria in response to the sugar and the saliva will help rinse away food particles.
  • Avoid candy that lasts a long time. It’s the length of time the sugar is in your mouth that is the critical factor. The longer the candy is in the mouth the more damage to the teeth.
  • Stay away from sticky candy. The longer the sugary candy is stuck to the teeth the more decay will occur. Stay away from gummy bears, sticky fudge and taffy. Stay away from sour candy. Sour candy is highly acidic leading to erosion of enamel.
  • Drink more water. Tap water with fluoride is best. This will help wash away the candy.
  • Eat good healthy foods and don’t fill up on sugary candy. You need good nutrition for healthy teeth and gums.
  • Stay away from sodas and sports drinks. The frequent contact with the sugary liquid will increase damage to teeth.
  • Chewing sugarless gum after eating candy will cause increased saliva production, which will neutralize the acid in the mouth and wash away food.
  • Brush as soon as possible after eating. If you ate sour or acidic foods rinse with water a few times first to neutralize the acid so not to push the acid into the enamel. Brush for two minutes.
  • Floss! Flossing removes plaque and food stuck between the teeth where the toothbrush can’t reach.
  • Visit your dentist regularly to catch dental problems early, and “treat” them before they get really scary. … Remember good oral health is a major contributor to good overall health.

halloween halloween2


Bridge to replace a missing tooth

For this patient, I replaced his lower right missing bicuspid tooth with a porcelain fused to metal bridge. Normally we would place an implant, however, in this case his mandibular bone was very thin in this area, and the distal tooth was very badly decayed and needed to have a crown. So I recommended a bridge to replace the missing tooth.

teeth built-up and prepared
bridge cemented




This next patient was missing a lower molar and the adjacent teeth were badly broken down. We elected to try to save the remaining teeth and made a porcelain fused to metal bridge to replace the missing molar and restore the adjacent posterior teeth. The other option would have been to extract the 3 broken down teeth and place dental implants to restore the lower left quadrant. Here’s the before picture showing the broken down teeth, and after with the bridge cemented in place.


Crowns of the day

This first patient came to see me for this broken lower molar. He said he had 4 silver amalgam fillings placed in his lower molar over the last 10 years by various dentists and the tooth or filling and kept breaking. I told him he needs a crown. Here’s the pre-treatment x-ray, and photo of the broken tooth before and after removal of the old filling and decay, composite build-up and placement of the porcelain crown.


crownbefore crownafter

This next patient broke her molar biting into an almond. I removed the broken part and old amalgam filling and restored this tooth with a crown. Here’s the before and after photos.

unnamed unnamed-8

This next patient broke her last molar and old amalgam filling biting on hard seed. Here’s this before and after.

brokenmolar crown

Cavities of the day

This first patient had a large deep cavity on the inside (lingual surface) of her upper lateral incisor. The decay extended under the gum-line and the pulp was necrotic. We discussed treatment options and could have extracted the tooth and placed an implant, but I felt we could save this tooth with a root canal and composite build-up.

deep decay
decay extended into pulp
composite build-up
root canal

The next patient had a cavity on his upper molar. I quickly and easily removed the decay and placed a composite restoration.

decay-before and after
